With so many life events seemingly out of our control, knowing how to control our breathing to build resilience and restoration through our nervous system is a tool required to respond rather than react to these times.
Tree branches are often seen as a metaphor for our lungs illustrating the important exchange of nutrients and creation of life force happening in this part of our body through our breath. What if we viewed our lungs as branches of a tree and our breath as an important resource creating calm and clarity in our inner environment to consciously navigate and respond to our outer environment?

The lungs are a powerful portal into our nervous system offering the opportunity for every breath to be an immediately applicable tool to align and attune the body as a barometer sensing and adjusting to the conditions of the moment. Our nervous system’s ability to restore calm and recover quickly from difficulty, literally springing back into a sense of homeostasis, is resilience building. Read more about your nervous system’s response to chaos and calm in our past blog Finding Your Rhythm within the Chaos.
Each and every time we use our breath as a tool to respond to the moment from a place of calm and connection, we are restoring wellbeing while conditioning our nervous system to build pathways of resilience. The body is learning to remember these pathways as healthy patterns, or maps, to follow in times of strife and fear.

Unrelated to the article above, calculated results:
~~~
Computed reactions and their energies (electronic energies, gas phase; reactants and products apart; closed-shell steps only; machine-learned potential)

N=C[C@@H](F)[C@@H](F)C(N)=O
- F.N=C/C(F)=C\C(=N)O: energy change +83 ± 3 kJ/mol
- N.O=C1N=C[C@@H](F)[C@H]1F: energy change +94 ± 3 kJ/mol
- N[C@@]1(O)N=C[C@@H](F)[C@H]1F: energy change +34 ± 3 kJ/mol
- N=CC(F)/C(F)=C(/N)O: energy change +103 ± 3 kJ/mol
- F.N=C=CC(F)C(N)=O: energy change +66 ± 3 kJ/mol

* * *

C/C(O)=C(/O)S.S=NCC#CS
- C/C(O)=C(/O)S.[S-]NC=C=C=[SH+]: energy change -73 ± 9 kJ/mol

* * *

N=COC=O.O[C@@]12CC[C@@H]1O2
- O=CO[C@@H]1N[C@H]1CCC(=O)O: energy change -229 ± 3 kJ/mol
- N=CO.O=CO[C@@]12CC[C@@H]1O2: energy change -22 ± 3 kJ/mol

* * *

CC(=O)C#CCl.ClCN1C=CS1
- CC([O-])=C=C(Cl)C1C=[N+](CCl)S1: energy change +79 ± 4 kJ/mol

* * *

NC1C=C=NCOC1
- N#C[C@@H]1COC[C@H]1N: energy change -178 ± 2 kJ/mol
- C=O.N#C[C@@H]1C[C@H]1N: energy change -43 ± 3 kJ/mol
- C#CN1COCC1N: energy change +7 ± 2 kJ/mol
- C#CNCOCC=N: energy change +61 ± 2 kJ/mol
- C=N/C=C/C(N)C=O: energy change -85 ± 2 kJ/mol
- C=C=NCOCC=N: energy change -2 ± 2 kJ/mol
- C/C(N)=C\C#N.C=O: energy change -118 ± 2 kJ/mol
- NC1=NCOCC=C1: energy change -149 ± 2 kJ/mol
- [CH2-][OH+]CN=C=CC=N: energy change +331 ± 2 kJ/mol

* * *

CC(O)(Cl)N1C2N=S21
- CC(=O)N1C2N=S21.Cl: energy change -4 ± 2 kJ/mol
- CC(O)(Cl)/N=C/N=S: energy change +40 ± 9 kJ/mol
- C/C(O)=N\C(Cl)N=S: energy change +12 ± 9 kJ/mol
- CC(O)(Cl)/N=C\N=S: energy change +40 ± 9 kJ/mol

* * *

Calculated reactions, lowest barriers found (electronic energies, gas phase; reactants and products apart; closed-shell steps only; from a machine-learned potential)

**C=C(CO)C(C)C(C)C**
  C/C=C(/C)CO.C=CC   barrier 2.56 ± 0.02 eV; ΔE +0.98 ± 0.02 eV  (loss of propene)
  CC(C)[C@@H](C)[C@]1(C)CO1   barrier 2.85 ± 0.02 eV; ΔE +0.25 ± 0.02 eV
  CC(C)[C@@H](C)[C@@H](C)C=O   barrier 2.87 ± 0.02 eV; ΔE -0.49 ± 0.02 eV
  C[C@@H]1[C@H](CO)CC[C@@H]1C   barrier 4.64 ± 0.02 eV; ΔE -0.65 ± 0.02 eV
  C=CC(=C)CO.CCC   barrier 4.94 ± 0.02 eV; ΔE +0.90 ± 0.02 eV

**C=CN=C=O.NC1(O)CNC1**
  C/C=N\C(=O)OC1(N)CNC1   barrier 1.65 ± 0.03 eV; ΔE -0.85 ± 0.03 eV  (addition)
  NC1(O)CN(C/C=N\C=O)C1   barrier 2.12 ± 0.03 eV; ΔE -0.13 ± 0.03 eV  (addition)
  O=C=NCCNC1(O)CNC1   barrier 2.28 ± 0.03 eV; ΔE -0.72 ± 0.03 eV  (addition)

**N=CSC1=CN1.OCS**
  NC(SCO)SC1=CN1   barrier 1.22 ± 0.03 eV; ΔE -0.95 ± 0.03 eV  (addition)

**COC(F)(C=N)CC=O**
  CO[C@@]1(F)C=N[C@@H](O)C1   barrier 1.81 ± 0.03 eV; ΔE -0.41 ± 0.03 eV
  CO[C@@]1(F)C=CO[C@H]1N   barrier 1.85 ± 0.03 eV; ΔE -0.19 ± 0.03 eV
  C=O.N/C=C(/F)CC=O   barrier 2.50 ± 0.03 eV; ΔE +0.84 ± 0.03 eV  (loss of formaldehyde)
  COC(=C=N)CC=O.F   barrier 2.60 ± 0.03 eV; ΔE +1.31 ± 0.03 eV  (loss of hydrogen fluoride)
  N[C@@H]1CO[C@]1(F)CC=O   barrier 2.80 ± 0.09 eV; ΔE -0.09 ± 0.03 eV
  CO.N=C/C(F)=C/C=O   barrier 2.94 ± 0.03 eV; ΔE +1.00 ± 0.03 eV  (loss of methanol)
  CF.N=CC(=O)CC=O   barrier 3.34 ± 0.03 eV; ΔE +0.44 ± 0.03 eV  (loss of fluoromethane)
  N=C[C@@]1(F)C[C@@H](O)CO1   barrier 3.62 ± 0.03 eV; ΔE -0.48 ± 0.03 eV

**CC[C@@H]1CC=N[C@@H]1C**
  C/C=N/C/C=C/CC   barrier 3.81 ± 0.02 eV; ΔE +0.83 ± 0.02 eV
  C=C/N=C(/C)CCC   barrier 3.93 ± 0.02 eV; ΔE +0.67 ± 0.02 eV
  C=C/N=C\CCCC   barrier 4.60 ± 0.02 eV; ΔE +0.91 ± 0.02 eV

**O/C(S)=N/C(O)S**
  O/C=N/C(O)=S.S   barrier 0.81 ± 0.02 eV; ΔE +0.19 ± 0.02 eV  (loss of hydrogen sulfide)
  O.OC(=S)/N=C/S   barrier 0.90 ± 0.02 eV; ΔE +0.28 ± 0.02 eV  (loss of water)
~~~

Source: Welcome Library
Self-stimulating our 10th cranial vagus nerve through our breath resources our parasympathetic nervous system creating a calming effect or grace under fire during difficulty or discomfort. Building pathways of calm and conscious connection through our body and breath prepares us to respond to experiences happening in our outer environment rather than reacting from a place of fear. Experience this yourself in the practice below.

Short and potent practices create pathways leading to patterns in our body, brain and breath as well as in our life. Set a timer for 5 minutes to give your full attention to this practice or, when you are tight on time, experience 10 rounds of this vagus nerve stimulation breathing to build resilience and restore wellbeing.
- Find a comfortable seat to experience this practice
- Notice, or imagine, the earth beneath your feet and the safe, stable ground under your seat.
- Notice, or imagine, the vast sky above you and space all around you.
- Set your attention around your breath traveling through your inner environment. What is your breath sharing with you?
- Notice the texture, rhythm and even depth of your breath with open awareness. Allow the breath to move through you noticing how and where your body is responding to your breath for a few moments.
- Shift your attention around your heart space. Notice and allow any sensations, feelings or emotions arising as you set your awareness around the center of your heart. What do you notice?
- Imagine, or perhaps even feel, your inhale flowing from the earth below up into your body flooding your heart center and at the same time from the sky above down through your body and into your heart space. The earth and sky energy stir together in your heart. Exhaling allow the breath to release out of the heart space back down the body into the earth and up out of the body into the sky.
- Each inhale breathe the earth energy up into and the sky energy down into the heart space. Each exhale release the breath from the heart space down into the earth and up and out to the sky.
- Notice how this feels as you invite in Mother Earth and Father Sky to unite in your heart. Imagine, or even feel, the love from the earth and sky flooding your veins and chambers of your heart. Perhaps there is a color or texture streaming through as earth and sky energy.
- As you exhale, return your love and gratitude from your heart back to Mother Earth and Father Sky. If you have a worry or physical discomfort, consider releasing this from your heart on your exhale giving it to the earth and sky.
- Add a specific rhythm to your breathing to stimulate the relaxation response of the parasympathetic nervous system by increasing the duration of your exhale to twice the length of your inhale.
- Begin with an 8 count exhale out rounded lips like you are blowing out a candle from your heart allowing the exhale to release completely. Follow with a smooth 4 count inhale through your nose. Repeat this rhythm for your practice or you can increase to a 12 count exhale, 6 count inhale.
- To energize and revitalize your nervous system, reverse the ratio to a rhythm of 8-12 count inhale through the nose and 4-6 count exhale through rounded lips.
- Consider adding a positive thought wave to train your brain like “All is well” or “Thank you earth and sky” to repeat with each breath cycle.
- When you feel complete, take a few moments to notice how you feel in your heart space. What is your breath sharing with you in this moment after this short practice? What subtle or obvious shifts do you notice in the currents streaming through your breath, body and brain waves?
I would love to hear what you experience if you wish to share.
With love, Shanti

Shanti Medina, CYT CPT is the founder of Energize training systems and Body Current® therapeutics. She created her Body Current modality as a bridge between ancient wisdom and modern neuroscience with simple body-centered templates and tools to self-regulate the nervous system. Shanti is referred to loving by her clients as a brain trainer and breath coach.
Shanti enjoys supporting her clients in living their passion and purpose through practices of body-centered self-realization, brain training tools and breathing techniques for optimal wellness. She designs personal yoga therapy and fitness routines, threshold crossings, sacred ceremonies and rituals. Shanti has been honored to share her Body Current templates as part of a variety of 500HR Yoga Teacher Trainings and as faculty at Kripalu Center for Yoga and Health, the Neurosculpting Institute and the Sacred Arts Practitioner Certification.
To schedule your private session or to find out more about Shanti’s upcoming events and retreats visit www.EnergizeShanti.com